Someone help me out here. Why do people keep bringing up Sunset Overdrive?

Someone help me out here. Why do people keep bringing up Sunset Overdrive?
Someone help me out here. Why do people keep bringing up Sunset Overdrive?
No I don't think anyone is saying that.
Its sure as shit not going to sell 500k in a week.
No, it went back up after December and they brought it back down to $350 halfway through January, (sales most likely tanked hard). Made sense that the PS4 outsold it in January but February too? Surprising.
No, it went back up after December and they brought it back down to $350 halfway through January, (sales most likely tanked hard). Made sense that the PS4 outsold it in January but February too? Surprising.
Xbox One has been $349 since November.
Well thats very mature...Because they want to mention a game that sell worst than The Order.
Someone help me out here. Why do people keep bringing up Sunset Overdrive?
How is it surprising? Sony has market leadership, many will want the system there friends are on. I doubt folks are willing to pay for 2 subscription models, and Sony have proven themselves to offer great value with PS+.No, it went back up after December and they brought it back down to $350 halfway through January, (sales most likely tanked hard). Made sense that the PS4 outsold it in January but February too? Surprising.
Haven't participated in these in a while.
Who is the new leaker? Does creamsugar still come in here or no? Just wanna know PS4 numbers.
Someone help me out here. Why do people keep bringing up Sunset Overdrive?
The remaster of the game pretty much polishes all the painful N64 rough edges and limitations and allows the core game to shine.
As time goes on and gaming matures, we're probably going to see more and more of this; extremely well-made games don't age, outside of technical details that can be upgraded. In the same way that a classic film receives an HD scan for blu-ray and sells fine to a new generation.
One could also view it as proof of the value behind Nintendo's philosophy of making evergreen games. 15 years ago they invested in that title. And it's still paying off today.
This thread is too salty. We need more sugar
And cream!
Didn't some people said that the fact the price of the XBO went up 2 weeks in January was the reason the PS4 won January NPD?
How can you be so sure? Dark Souls 2 did 1.2M in three weeks even with people waiting on the PC version....
I'm not saying it will or will not do 500k but it's not out of the question. There is a good market for these hardcore action games on console, combine that with the people who have no clue and will buy Bloodborne on hype/PS4hasnogames. It could happen.
It went back up to $400 for like 10 days.
We need the experts for measure angles.
It still wouldn't count towards the rankings though. NPD doesn't include software bundled with hardware in the software top ten.Guys, MH4U is pre-installed in the SE New 3DS XL. It's not a download code, like ALBW back in November 2013.
PS4 close to 50% WOW
That means ~350k
15 days (half the month) or 10 days, is irrelevant. I'm just surprised the cheaper console isn't outselling the PS4.
Microsoft had a marketing deal with Evolve no? I highly doubt The Order was the main reason, but hey anything's possible.
Here we go...
PS4 close to 50% WOW
That means 350k or more.
Because they want to mention a game that sell worst than The Order.
New exclusive TPS IP, like The Order.
Good reviews, but failed to chart as high as The Order (which got shitty reviews).
Alrighty then....because both are new ip console exclusives that are not first party games with tons of hype
An October game and a February game seem like apples and oranges on a top 10...New exclusive TPS IP, like The Order.
Good reviews, but failed to chart as high as The Order (which got shitty reviews).
From the naked eye I'd say closer to 370kPS4 close to 50% WOW
That means 350k or more.
An October game and a February game seem like apples and oranges on a top 10...

Give each line further on that contains "energies".

=====
Calculated start, saddle point and product (gas phase, electronic energies; ±2 kJ/mol)

CCC(CN)NC → CC/C=C/N.CN (loss of methylamine)

Start (Å)
C -1.59 1.16 1.67
C -0.84 -0.14 1.39
C 0.09 -0.07 0.19
C -0.72 -0.07 -1.11
N 0.05 0.46 -2.24
N 1.01 -1.20 0.25
C 2.20 -1.07 -0.59
H -2.24 1.44 0.85
H -2.21 1.06 2.56
H -0.89 1.98 1.84
H -1.55 -0.96 1.24
H -0.25 -0.40 2.28
H 0.64 0.89 0.24
H -0.99 -1.10 -1.33
H -1.64 0.49 -0.94
H -0.51 0.43 -3.08
H 0.27 1.43 -2.08
H 1.30 -1.31 1.21
H 2.88 -1.89 -0.36
H 1.92 -1.12 -1.64
H 2.73 -0.12 -0.42

Saddle point (Å), 276 kJ/mol above the start
C -1.46 1.39 1.69
C -0.78 0.05 1.43
C 0.04 0.07 0.15
C -0.80 -0.09 -1.09
N -0.14 0.49 -2.27
N 0.84 -1.24 0.08
C 2.14 -1.12 -0.60
H -2.13 1.65 0.87
H -2.05 1.36 2.61
H -0.72 2.19 1.79
H -1.53 -0.74 1.35
H -0.14 -0.19 2.29
H 0.76 0.89 0.16
H 0.00 -1.54 -0.65
H -1.82 0.29 -0.94
H -0.38 -0.04 -3.10
H -0.43 1.45 -2.45
H 0.92 -1.72 0.97
H 2.55 -2.12 -0.76
H 1.95 -0.63 -1.55
H 2.83 -0.53 -0.01

Product (Å), +38 kJ/mol from the start
C -1.97 1.65 1.71
C -1.50 0.36 1.04
C -0.63 0.62 -0.15
C -0.89 0.16 -1.38
N -0.05 0.29 -2.49
N 1.71 -1.56 0.79
C 2.67 -1.39 -0.30
H -2.54 2.26 1.02
H -2.59 1.44 2.58
H -1.11 2.23 2.05
H -2.37 -0.23 0.73
H -0.96 -0.24 1.77
H 0.27 1.20 0.02
H 0.77 -1.44 0.43
H -1.78 -0.43 -1.56
H -0.54 0.40 -3.36
H 0.65 1.01 -2.39
H 1.76 -2.49 1.16
H 2.57 -2.12 -1.11
H 2.54 -0.40 -0.72
H 3.68 -1.46 0.10

Bond lengths, start to saddle to product (Å; atoms in order): C3–N6 1.46, 1.54, 3.33; C4–H14 1.09, 1.72, 2.93; N6–H14 2.54, 1.15, 1.01


C=NC(N)C(=C)O → C=C1OCNC1N

Start (Å)
C -0.89 -1.65 -1.45
N -1.14 -0.79 -0.56
C -0.21 0.34 -0.37
N 1.03 0.22 -1.10
C -0.09 0.52 1.13
C 1.02 0.92 1.76
O -1.24 0.30 1.82
H -1.58 -2.48 -1.57
H -0.01 -1.59 -2.08
H -0.75 1.21 -0.76
H 1.73 -0.23 -0.53
H 1.38 1.13 -1.37
H 1.02 1.04 2.83
H 1.91 1.16 1.20
H -1.79 -0.23 1.22

Saddle point (Å), 160 kJ/mol above the start
C -1.77 -0.82 -1.33
N -0.75 -1.00 -0.60
C 0.31 -0.01 -0.34
N 1.56 -0.69 -0.29
C -0.11 0.60 1.05
C 0.78 1.47 1.58
O -1.22 0.15 1.48
H -2.55 -1.56 -1.35
H -1.84 0.09 -1.90
H 0.23 0.73 -1.14
H 2.06 -0.42 0.55
H 2.14 -0.55 -1.10
H 0.61 1.91 2.55
H 1.65 1.79 1.01
H -0.70 -1.80 0.03

Product (Å), -27 kJ/mol from the start
C -1.82 -0.43 -0.34
N -0.67 -1.04 -0.93
C 0.40 -0.08 -0.66
N 1.68 -0.74 -0.56
C -0.05 0.56 0.65
C 0.68 1.27 1.50
O -1.37 0.29 0.83
H -2.57 -1.15 -0.03
H -2.26 0.30 -1.02
H 0.38 0.67 -1.45
H 2.16 -0.49 0.29
H 2.27 -0.54 -1.35
H 0.26 1.68 2.41
H 1.72 1.46 1.28
H -0.43 -1.89 -0.43

Changing bonds at start, saddle and product (Å; atoms numbered as listed): O7–H15 0.97, 2.49, 2.69; C1–O7 3.82, 3.02, 1.45; N2–H15 1.98, 1.01, 1.01


Lowest calculated barriers found (electronic energies, gas phase; products apart; machine-learned potential)

reactant: CC(=S)C1(S)CCC1
product: CC1(S)SC12CCC2
barrier: 33 ± 1 kcal/mol
reaction energy: 2 ± 1 kcal/mol

reactant: CC(=S)C1(S)CCC1
product: C=C.C=C(S)C(C)=S
barrier: 73 ± 2 kcal/mol
reaction energy: 21 ± 1 kcal/mol

reactant: CC(=S)C1(S)CCC1
product: C.S=C1SC12CCC2
barrier: 78 ± 1 kcal/mol
reaction energy: 20 ± 1 kcal/mol

reactant: CC(=S)C1(S)CCC1
product: CC(=S)[C@H]1CC[C@H]1S
barrier: 87 ± 1 kcal/mol
reaction energy: 1 ± 1 kcal/mol


reactant: C=C1N=CC2=C1[C@H]2[C@H](C)S
product: C=C1N=CC=C1[C@@H]1S[C@H]1C
barrier: 32 ± 1 kcal/mol
reaction energy: -66 ± 1 kcal/mol

reactant: C=C1N=CC2=C1[C@H]2[C@H](C)S
product: C[C@H](S)[C@H]1C2=CN=C3C[C@@]231
barrier: 36 ± 1 kcal/mol
reaction energy: 33 ± 1 kcal/mol
=====

Calculated start, saddle point and product (gas phase, electronic energies; ±2 kJ/mol)
Lowest calculated barriers found (electronic energies, gas phase; products apart; machine-learned potential)